Winston Peters, our Foreign Affairs Minister and Deputy Prime Minister, travels to Washington again this week to try to secure a trade deal with the US, particularly over steel tariffs.
Winston was talking up his chances of pulling off a deal, seeming confident that he will manage it this time.
Foreign Minister Winston Peters is heading to the US to meet with senior Trump administration officials for the second time in just over six months.
Peters will again meet Secretary of State Michael Pompeo during his Washington visit this week.
____________
Addition: 6 computed examples (gas phase, electronic energies; relative to the pair in contact; ±0.4 kcal/mol)

barrier in kcal/mol
CC#[O+].O=S=O>>O=S(O)CC#[O+]  50.0
C=[O+]C.O=S=O>>C/[O+]=C\O[SH]=O  46.8
O=S=O.[BH4-]>>[BH3-]O[SH]=O  23.2
C=[O+]C.O=S=O>>C=[O+]CO[SH]=O  39.8
C=[O+]C.O=S=O>>C=[O+]CS(=O)O  54.3
C=[OH+].O=S=O>>O=[SH]OC=[OH+]  41.4
____________
But, unlike the last time he was in the US, Peters will not meet US Vice-President Mike Pence.
In a statement, Peters said he was looking forward to advancing New Zealand’s political and economic relationship with the US, “as well as the Coalition Government’s commitment to religious freedom, and to countering violent extremism worldwide”.
I’m not sure whether that last statement was intended as a slight towards President Trump or not. It could certainly be seen that way, and if so, it was unwise of the DPM to be making such statements while going cap in hand to the US for a trade deal.
He is scheduled to deliver a speech in Washington which will focus on the importance of the two countries’ bilateral relationship.
It would also be an opportunity to “further strengthen trade and economic co-operation between New Zealand and the United States,” he said.
A Newspaper.
In other words, please give us an exemption on steel tariffs, just like you did for Australia.
While NZ-US relations have definitely improved in the last decade, most of that can be put down to John Key’s very good relationship with Barack Obama. Things have definitely gone backwards in the last 18 months. Remember this?

Looks like a cosy chat between good mates, doesn’t it?
Once again, Winston’s coalition partner is not going to make life in Washington easy for him.
Prime Minister Jacinda Ardern has condemned comments made by the US President attacking four Democratic congresswomen and says she utterly disagrees with him.
President Donald Trump has been accused of racism after posting tweets attacking Democratic congresswomen.
He claimed the women “originally came from countries whose governments are a complete and total catastrophe”, before suggesting they “go back”.
She just cannot help herself, can she? Not even while Winston is on a plane to Washington to beg for a trade deal can she apply a bit of diplomacy and keep her opinions to herself.
Ardern told Morning Report there’s no place for comments like that and she is proud that the opposite exists in New Zealand.
“Usually I don’t get into other people’s politics, but it will be clear to most people that I completely and utterly disagree with him.
I wonder if Malcolm Turnbull or Scott Morrison would agree with her statement that she ‘usually doesn’t get into other people’s politics’?
These women, particularly llhan Omar, are anti-American. Trump is drawing the American people’s attention to that. This is not a stupid move on his part. Effectively he is saying that those who do not like the country, particularly those who have been voted into power, should simply leave.
A lot of Americans will agree with him.
“I’m quite proud that in New Zealand we take the opposite view, that we take the view that our Parliament should be a representative place, it should look and feel like New Zealand, it should have a range of different cultures and ethnicities and never should a judgement be made about the origin of anyone, and their right therefore to be in Parliament as a representative.
“We should celebrate our diversity, we do in New Zealand, I’m proud of that and so I obviously take a very different view to President Trump.”
A Newspaper.
This is not an attack on diversity by Trump. It is an attack on anti-Americanism. If we had representatives in our parliament who acted in the same way, we should not be proud of that at all.
There are a number of reasons why a trade deal with the USA is a pipe dream, such as their protectionism of their own industries, and the position of Pharmac in NZ, which no doubt the USA would like to overhaul.
But first and foremost, because Jacinda never misses an opportunity to criticise President Trump, even when we need his administration to look kindly on us. Winston Peters’s trip to Washington, cap in hand, is probably going to be a waste of time.